Friday, March 6, 2009

Maven, OSGi, and native libraries on Mac OS

I’m currently involved in a project dealing with native library. As a software engineering fan, I decide to set a project containing both unitary tests and integration test (thanks to the maven-junit4osgi-plugin, of course ☺).

However yesterday a strange issue appeared. The integration tests using the native library were executed “successfully”, but when I ran the same bundles in our application, I get UnsatisfiedLinkError. For all of you that already meet this Exception, it is always a bad thing.

What really does it means? No native libraries match with the actual architecture/os/… or if one matches it cannot be loaded for an obscured reason.

Hum, but I ran junit4osgi and the regular application on the same machine, my Mac book pro with Mac OS X! So, why junit4osgi was able to load the library and not a normal Felix platform (using exactly the same bundles)?

It takes at least 3 hours of debugging to understand what happened. First, I claimed against Maven ☺ (as everyday!), but in fact Maven was not guilty (just a little bit, because it is Maven). I also tried the application on Felix and Equinox. Despite Equinox was a little more verbose on the issue, the library was not loaded. I try different version of Felix, and always the same error: UnsatisfiedLinkError ! The worst thing happened when one of my co-worker executed the application on Windows correctly!


Junit4OSGi test reports contain the system properties, and so I decided to compare the properties between junit4osgi and the normal runtime. And here arrived the light: maven and the runtime does not use the same JVM.

The OS provides the ‘mvn’ executable.
Clement-Escoffier:integration-test clement$ which mvn

This executable uses Java 5 (the default JVM on Mac). So when running maven-junit4osgi-plugin, it uses this 32bits VM. In this context, the native library was loaded correctly.

However, when I ran the application, I use a Java 6 VM (64bits architecture). In this case, the library cannot be loaded. Despite it match the native library clause of my bundle; the library was not compiled to run on a 64bits CPU.

So finally, three hours spend for just a JAVA_HOME issue…


Anonymous said...

Hi Clement,

I have a similar problem and I was wondering if you could help me with it.

I am using Eclipse on Windows XP, here I use it to compile my classes and then I exported the bundles in order to install them using Equinox in console mode on UBUNTU.

The problem is the nex one:
-If I use LIRC packages in easy Java application without using Equinox, I do not get any error at all.

But If I use Equinox in console mode, when I tried to start the bundle which use LIRC packages, I got java.lang.UnsatisfiedLinkError: Can’t load library: /org/lirc/socket/

For this reason I think It could be a problem similar the your, because I think maybe Equinox.jar framework is using a JVM version different the UBUNTU one, could you tell me how could I solve this?

Thank you in advance


Clement said...


In my case, it was always run inside OSGi. In your case it seems that is not the case.
The first attempt is outside the OSGi container, so it is the "regular" JNI mechanism.
In the second attempt, you're inside OSGi. Did you correctly wrote the native library header in your bundle manifest? Could you post it?

Anonymous said...


I have tried a lot of changes, at the beggining I achieved to load in the same bundle the library in my bundle but next times, when I tried to load native library in other bundle I get next error when I tried to export from Eclipse:

Problems during export
Unable to find plug-in: MyPluginName_1.0.0.

It is very strange becuase the only thing that I do it is create a new bundle from a jar where are the packages what I want to use together the native library.

My header is the next one:

Bundle-NativeCode: ;
processor = i386 ; osname = Linux

I do not why I can not export this, I have tried in Ubuntu running Eclipse in Ubuntu, and I do not have this problem, but I continue having the same mistake:

java.lang.UnsatisfiedLinkError: Can’t load library: /org/lirc/socket/

Any idea?

Thank you in advance

Clement said...


You should either provide the native library for Windows or set it as optional:
Bundle-NativeCode:;processor=i386 ;osname=Linux,*


Anonymous said...


Thank you for your answer.

That was my problem, as I just run it in Linux, I did not know that it was neccesary to provide for other operative systems.

Now that this problem is solved I am getting the next Exception:

java.lang.ExceptionInInitializerError instead of UnsatisfiedLinkError so I suppose that OSGI is loading well the native library, although it continues being odd because as I told you, if I launch a easy application using LIRC classes without OSGI, just typing java myLircApplication.class everything works fine, but If I do the same but as a bundle in OSGI I get the last Exception.

Any idea?

Thank you in advance

Anonymous said...

Hi again,

I am looking through the code in the LIRC packages and I am finding a lot of references to the java method System.getProterties("Property_NAME"), do you know if OSGI take the same system properties as JVM or I have to type explicitly as part of my command when I launch OSGI framework in console mode.

When I launch Lirc application without OSGI, it works fine, so maybe it is because of JVM are different in Equinox and JVM in Linux, how could I do that both use the same JVM in order both of them have the same environments and system properties?

This is just an idea, since I do not really know why my code in OSGI is not working and it is working without OSGI.

Thank you for your time


Clement said...


Did you try to launch a "regular" app using this library with the same JVM as the one that you use to launch Equinox?

I don't know LIRC so my help is quite limited... :-(


How many lines further on contain "machine-learned"?

Isomers, calculated energies in kJ/mol (electronic energies, gas phase; best shapes found; from a machine-learned potential, ±2 kJ/mol)

| isomer | energy |
|---|---|
| CC(F)=C=PC#N | 0 |
| CP=C=C(F)C#N | 30 |
| CP(C#N)C#CF | 64 |
| [C-]#[N+]C(F)=C=PC | 119 |
| C=P(=C=CF)C#N | 185 |

---

| isomer | energy |
|---|---|
| CC[C@@]1(SN)CC[C@@H](O)S1 | 0 |
| CCC(CC)(SN)SC=O | 36 |
| CCC(S)(CCC=O)SN | 54 |

1